By fictional elements i mean , Setting, Character, Conflict, Symbol, and Point of View and theme. But i am focusing strictly on conflict.. other than that does the rest of it make sense?

non-fiction = true, factual; these are usually biographies, autobiographies, histories

fiction = imaginative, made-up characters, events, dialogue, etc.; may be based on something historical or factual, but mostly imaginative

Yes, the elements you mentioned – setting, character, conflict, symbol, point of view, and theme – are commonly considered the fundamental elements of a fictional story. They help shape the narrative and provide depth to the overall plot and message of the story.

While you mentioned that you are specifically focusing on conflict, it is important to understand how all the other elements contribute to the conflict within a story. Each element plays a crucial role in establishing and developing different types of conflicts.

Here's a breakdown of how these elements relate to conflict in fiction:

1. Setting: The setting refers to the time, place, and atmosphere in which the story occurs. The setting can influence the conflict by creating obstacles, limitations, or opportunities for the characters. For example, a story set in a post-apocalyptic world may present conflicts related to survival or power struggles.

2. Character: Characters are the individuals who drive the story forward. They can experience internal and external conflicts. Internal conflicts involve struggles within a character's mind or emotions, such as moral dilemmas or decisions. External conflicts involve interactions or clashes between characters or their environment.

3. Conflict: Conflict is the central problem or struggle that drives the narrative. It creates tension and propels the story forward. There are different types of conflict, including person vs. person, person vs. self, person vs. society, person vs. nature, etc. The conflict can arise from various sources, such as opposing goals, beliefs, or circumstances.

4. Symbol: A symbol is an object, person, or event that represents a deeper meaning beyond its literal interpretation. Symbols can enhance the conflict by adding layers of meaning and subtext. They often reflect and emphasize the themes and conflicts at play.

5. Point of View: Point of view refers to the perspective from which the story is narrated. Different points of view can shape the portrayal and understanding of the conflict. First-person narration provides a subjective view, while third-person narration allows for multiple perspectives. The choice of point of view influences how the conflict is perceived and experienced by the reader.

6. Theme: The theme is the underlying message or main idea conveyed by the story. It typically arises from the conflicts and their resolutions. Themes can be universal and explore human experiences, such as love, power, or identity. They help readers connect with the story and reflect on its significance.

Therefore, while conflict is a crucial element in fiction, it is intricately connected to the other elements you mentioned. Understanding the interplay between these elements can enhance your analysis and interpretation of a story's conflict.

Starting at the line with "CCC(=C(C)C)C(N)F", write out the rest of the lines further down.

Calculated reaction energies (gas phase, no zero-point energy; reactants and products apart; from a machine-learned potential, ±0.03 eV)

# C1O[C@H]2C[C@@H]1N2.N=C1[SiH2]C1O

| product | reaction energy (eV) | kind |
|---|---|---|
| N=C[C@H](O)[SiH2]N1[C@@H]2CO[C@H]1C2 | -2.86 |  |

# C[C@]12COS[C@H](C1)O2

| product | reaction energy (eV) | kind |
|---|---|---|
| CC12C[CH-][S+](OC1)O2 | 0.69 | [1,2] shift of a group |
| C=C(C)COSC=O | -0.25 |  |
| CC1=COSC(O)C1 | -0.56 |  |
| CC1(COS)C=CO1 | 1.01 |  |
| CC(/C=[O+]\[S-])CC=O | 0.72 |  |

# CC/C(=C\N)C(C)(C)F

| product | reaction energy (eV) | kind |
|---|---|---|
| CCC(=C(C)C)C(N)F | 0.09 | [1,3] shift of a group |
| CCC([C]N)C(C)(C)F | 1.45 | [1,2] hydrogen shift |
| C.C=C(C=N)C(C)(C)F | 0.86 | loss of methane |
| CCC(C=N)C(C)(C)F | -0.03 | [1,3] hydrogen shift |
| C[C@H]1[C@H](N)[C@H]1C(C)(C)F | 0.52 |  |

# C=CC1(F)C=CC(Br)=C1

| product | reaction energy (eV) | kind |
|---|---|---|
| C=CC1C=C(Br)C=C1F | -0.07 | [1,5] shift of a group |
| C=CC1C(F)=CC=C1Br | -0.07 | [1,5] shift of a group |
| F[C@@]12[C@H]3C[C@@H]1C(Br)=C[C@H]32 | 0.73 |  |
| C=CC1=CC(Br)=CC1F | -0.20 | [1,5] shift of a group |
| C=CC1=CC=C(Br)C1F | -0.18 | [1,5] shift of a group |


Calculated reactions (gas phase, no zero-point energy; machine-learned potential, ±0.6 kcal/mol)

reactant: C#CN(C)C(C)C=S
product: C/C=C/SC=C=NC
barrier: 19 kcal/mol

reactant: C#CN(C)C(C)C=S
product: C=C=NC.C=CC=S
barrier: 44 kcal/mol

reactant: C#CN(C)C(C)C=S
product: C#CN=C.C/C=C/S
barrier: 45 kcal/mol

reactant: C#CN(C)C(C)C=S
product: C=C=NC.CC=C=S
barrier: 58 kcal/mol

reactant: C#CN(C)C(C)C=S
product: C#CN(C)/C(C)=C/S
barrier: 61 kcal/mol

reactant: O/C=C(/Cl)C(O)(O)Cl
product: Cl.O=CC(Cl)=C(O)O
barrier: 11 kcal/mol

reactant: O/C=C(/Cl)C(O)(O)Cl
product: Cl.O=C(O)/C(Cl)=C\O
barrier: 16 kcal/mol

reactant: O/C=C(/Cl)C(O)(O)Cl
product: O.O=C/C(Cl)=C(/O)Cl
barrier: 37 kcal/mol

reactant: O/C=C(/Cl)C(O)(O)Cl
product: O.O=C(Cl)/C(Cl)=C\O
barrier: 42 kcal/mol

reactant: O/C=C(/Cl)C(O)(O)Cl
product: OC1C(O)(O)C1(Cl)Cl
barrier: 57 kcal/mol

| CCC(=C(C)C)C(N)F | 0.09 | [1,3] shift of a group |
| CCC([C]N)C(C)(C)F | 1.45 | [1,2] hydrogen shift |
| C.C=C(C=N)C(C)(C)F | 0.86 | loss of methane |
| CCC(C=N)C(C)(C)F | -0.03 | [1,3] hydrogen shift |
| C[C@H]1[C@H](N)[C@H]1C(C)(C)F | 0.52 |  |

# C=CC1(F)C=CC(Br)=C1

| product | reaction energy (eV) | kind |
|---|---|---|
| C=CC1C=C(Br)C=C1F | -0.07 | [1,5] shift of a group |
| C=CC1C(F)=CC=C1Br | -0.07 | [1,5] shift of a group |
| F[C@@]12[C@H]3C[C@@H]1C(Br)=C[C@H]32 | 0.73 |  |
| C=CC1=CC(Br)=CC1F | -0.20 | [1,5] shift of a group |
| C=CC1=CC=C(Br)C1F | -0.18 | [1,5] shift of a group |


Calculated reactions (gas phase, no zero-point energy; machine-learned potential, ±0.6 kcal/mol)

reactant: C#CN(C)C(C)C=S
product: C/C=C/SC=C=NC
barrier: 19 kcal/mol

reactant: C#CN(C)C(C)C=S
product: C=C=NC.C=CC=S
barrier: 44 kcal/mol

reactant: C#CN(C)C(C)C=S
product: C#CN=C.C/C=C/S
barrier: 45 kcal/mol

reactant: C#CN(C)C(C)C=S
product: C=C=NC.CC=C=S
barrier: 58 kcal/mol

reactant: C#CN(C)C(C)C=S
product: C#CN(C)/C(C)=C/S
barrier: 61 kcal/mol

reactant: O/C=C(/Cl)C(O)(O)Cl
product: Cl.O=CC(Cl)=C(O)O
barrier: 11 kcal/mol

reactant: O/C=C(/Cl)C(O)(O)Cl
product: Cl.O=C(O)/C(Cl)=C\O
barrier: 16 kcal/mol

reactant: O/C=C(/Cl)C(O)(O)Cl
product: O.O=C/C(Cl)=C(/O)Cl
barrier: 37 kcal/mol

reactant: O/C=C(/Cl)C(O)(O)Cl
product: O.O=C(Cl)/C(Cl)=C\O
barrier: 42 kcal/mol

reactant: O/C=C(/Cl)C(O)(O)Cl
product: OC1C(O)(O)C1(Cl)Cl
barrier: 57 kcal/mol